Guardianship and Custody Under Muslim Law



Generally, in Muslim law, guardianship is also known as ‘Hizanat’. It simply means overall oversight or take care of the child throughout his/her minority. Normally a father, or his executor or the child’s grandfather is the natural guardian of any child. Custody is different from guardianship. It simply means a physical possession (custody) of a minor up to a certain age.

The sources of law of guardianship in Muslims came from Quran & some Hadis. In Muslims there are only three types of Guardianship:

  • Natural Guardian,
  • Testamentary Guardian,
  • Guardian appointed by the court.

Three Types of Guardianship

Natural Guardian

Generally, in Muslim law, the father is the sole & supreme natural guardian of a child. Even the mother is not considered as a guardian even after the death of the father. It may be possible that father did not have custody of the child but then too the father has control over all the decisions relating to the child. A mother can have the custody of child, but she cannot become the guardian of the child.

When the father is alive, he will be the supreme guardian of his child, held in the case of Imambandi v. Mutsaddi (1918).

In Sunni law, the father is the natural guardian & after his death, the guardianship is passed to the executor of the father. In Shia law also the father is the natural guardian but after the death of the father, grandfather becomes the guardian (if alive) even if father already appointed the executor, it does not matter. 

But when the grandfather dies then the executor appointed by the father will become the guardian. But if the grandfather appoints the executor before his death, then the executor appointed by the grandfather will become the guardian & not the executor appointed by the father.

Testamentary Guardian

[simulation data, not part of this text]
Ring opening, calculated (electronic energies, gas phase; closed-shell steps only)

(reaction energy, barrier; kcal/mol)
NC[C@@H]1C(Br)=C[C@H]1N>>N/C=C/C(Br)=C/CN  -13 ± 1  23 ± 1
CC(=S)C1=C=CO1>>CC(=S)C#CC=O  -75 ± 2  9 ± 2
CCC1=C(C)CC(C=O)N1>>C=C(C)/C(CC)=[NH+]/C=C/[O-]  27 ± 1  65 ± 2
CC1=C(O)[C@@H](N)[C@H](O)C=N1>>CC(=N/C=C\O)/C(O)=C/N  11 ± 1  44 ± 1
COCC1(N=C=S)CN=N1>>C=N/N=C(\COC)N=C=S  -13 ± 1  33 ± 1
CCCC1=NP(C)NO1>>CCCC(=O)N=P(C)=N  -25 ± 1  17 ± 1
CC(C)=CC1=CCN1>>C=CC(=N)C=C(C)C  -17 ± 1  30 ± 1
FC1CCC2=C(CC2)C1>>C=C1CCC(F)CC1=C  -9 ± 1  36 ± 1
O=C1N=CC12C=CC2>>C=C/C=C1/C=NC1=O  -12 ± 1  30 ± 1
O=C1NCC1(O)SS>>C=[NH+]/C([O-])=C(\O)SS  32 ± 1  54 ± 2
CN(C)N1C[C@@H](O)C2=NC[C@@H]21>>C=NC1=CN(N(C)C)CC1O  -24 ± 1  20 ± 1
C[C@@H]1S[C]C2=C(N)[C@@]21Cl>>CC1S[C]C([C]N)=C1Cl  -11 ± 1  20 ± 1

It is also called as Wali, guardian, amin, or kaim-mukam. In both Shia & Sunni law, the testamentary guardian is appointed by the father. 

-- numbers from a calculation --
____________
[4+2] cycloaddition, calculated (gas phase, electronic energies; relative to separate molecules; from a machine-learned potential, ±0.8 kcal/mol)

(reaction energy; kcal/mol)
C#CC(=O)C=C.NSC1=NC1Cl | C=CC1=C=CN2[C@@H](Cl)[C@]2(SN)O1 | 1
BrC1=CC=NC=C1.N1OC2=C(OO2)P1 | BrC1=C[C@@H]2N=C[C@H]1[C@@]13OO[C@@]21ONP3 | -46
O=C=C1SC1Cl.S=C=C1C=CO1 | O=C1[C@@H]2C=C(O2)C(=S)[C@@]12S[C@@H]2Cl | -35
CC(N)C#CCl.Clc1coc(Cl)n1 | C[C@@H](N)C1=C(Cl)[C@@]2(Cl)N=C(Cl)[C@@H]1O2 | -27
CN1CC=CS1.N=C=C(S)C=O | CN1C[C@@H]2C(=N)C(S)=CO[C@@H]2S1 | -37
FC1(Br)C=CC1.O=NC(=O)Cl | F[C@@]1(Br)C[C@@H]2ON=C(Cl)O[C@@H]21 | -34
N=CC1(O)CC1.NC(=S)C1=CS1 | NC1=C2S[C@@H]2[C@@H](C2(O)CC2)NS1 | -26
C=CC(=C)C=S.OC=C=C(O)Br | O/C(Br)=C1\CC=C(C=S)CC1O | -64
O=C=C1SC1Cl.S=C=C1C=CO1 | O=C1C(=S)C2=C[C@@H](O2)[C@]12S[C@H]2Cl | -35
CC(N)C#CCl.Clc1coc(Cl)n1 | C[C@@H](N)C1=C(Cl)[C@@H]2O[C@@]1(Cl)N=C2Cl | -28
C=NC1=CC1F.NC1CN=C1Cl | N[C@@H]1CN2CN=C3[C@@H](F)[C@@H]3[C@]12Cl | -32
C=CC(=C)C=S.OC=C=C(O)Br | O/C=C1/CC=C(C=S)CC1(O)Br | -72
____________
Back to the page.

In Sunni law, when the father & executor appointed by his father is not present then the grandfather has the right to appoint a testamentary guardian. Whereas, in Shia law, if the grandfather is not alive then only the guardian appointed by father is valid otherwise the guardian appointed by the grandfather will be supreme. 

In both Shia & Sunni law, the mother can become a guardian only in 2 cases:

  1. She can become executrix only on the father’s will,
  2. She is the owner of a property that the children will get after her death.

A mother can only become the testamentary guardian on the will of father or grandfather. If we talk with regards to non-Muslim mothers then we see that in Shia law, a non-Muslim mother cannot be appointed as guardian. 

Once the guardianship is given to anyone then it cannot be taken back easily. It can be refused or renounced only by the permission of the court. 

Guardian appointed by the court

When the natural and testamentary guardians fail to perform their responsibilities then the court appoints a guardian under the provisions of Guardians and Wards Act, 1890. The district court has the power under this act to appoint a guardian considering the welfare of the child. 


A guardian is necessary for minor because the minor itself is not capable to take care himself & also not enough mature to think about his/her good & bad and take decisions accordingly. A child should be in a good environment where he is comfortable & can be nurtured properly. So, the guardian should be that person who can properly take care of the child. While appointing the guardian the main aim is the welfare of the child. 


  1. Ipleaders
  2. Legal Service India
  3. Lexology

-- simulation data --
=====
Calculated reactions, lowest barriers found (electronic energies, gas phase; ±2 kcal/mol)

# CC1(Cl)[C]N=CC1
→ CC1=C(Cl)N=CC1: energy change -70 kcal/mol, activation energy 7 kcal/mol  ([1,2] shift of a group)
→ Cl[C@@]12CC=N[C@@H]1C2: energy change -56 kcal/mol, activation energy 12 kcal/mol
→ C=CN=C=C(C)Cl: energy change -36 kcal/mol, activation energy 14 kcal/mol  (ring opening)
=====

Prerit Yadav
I am Prerit Yadav, a student of Department of Law, PIMR Indore. I am pursuing B.A LL. B (Hons.). I want to help every law student in getting access to the best possible material to ensure no one should be left behind due to lack of resources. Always ready to work in a dynamic environment that offers opportunities to grow and learn new things. My interest is primarily in Criminal law, Human Rights, Constitutional law & Contract law. I also have interest in reading autobiographies of different scholars in the field of law & history. I present an enthusiastic aptitude for research & writing.